=====
[1,5] shift of a group, calculated (gas phase, electronic energies; closed-shell steps only; ±0.6 kcal/mol)

barrier, reaction energy in kcal/mol
CC1=CC=CP(C)C1>>CC1(C)C=CC=PC1  54.2  +4.8
CC1=CN2CC2C1=N>>CC1=C2NC2CN=C1  47.8  +31.8
C=CC=C=NC(=C)C>>C=C(C)C/C=C\C#N  58.1  -26.9
N=C1CNC(N)=C1F>>N=C(N)/C(F)=C1\CN1  64.6  +34.5
O=[N+]([O-])CC(=[OH+])CCO>>C=C(O)C[N+](=O)OCO  37.2  +14.7
C=NN(C)BOC>>CC/N=[N+](/C)B[O-]  77.3  +18.0
=====

Write out the line further up that has "47.8".

CC1=CN2CC2C1=N>>CC1=C2NC2CN=C1  47.8  +31.8


America's First Composer - Francis Hopkinson

The Other Life of Francis Hopkinson

America's First Composer of Music

By D.E. Vitale America's First Composer - Francis HopkinsonAlthough known mainly as one of the original signers of the Declaration of Independence, Francis Hopkinson’s legacy all too often ignores his unique contributions to the music of early America. Born in Philadelphia in 1737, son of a distinguished father and a pious mother, Hopkinson graduated from the College of Philadelphia, studied law and was admitted to the bar in 1765. Drawing the attention of the royal government, he obtained the appointment of Collector of the Customs in New Jersey. Eventually, however, his sympathy to the revolutionary movement required him to resign his position, whereupon he was elected to represent New Jersey as a delegate to the Continental Congress in 1776. After the War, he was commissioned as a Judge of the Pennsylvania Admiralty Court. Later, George Washington appointed him to the office of Judge of the United States for the district of Pennsylvania. However, hidden behind Hopkinson’s impressive political career, were his achievements as a writer and composer of music in 18th century America. In fact, the record leaves little doubt that Hopkinson was America’s first composer of secular music. At the age of 17, after learning to play the harpsichord, Hopkinson invented a new method of quilling that instrument. As an amateur musician he often joined music ensembles and gave concerts. When he was 33 he succeeded his harpsichord teacher as organist of Christ Church in Philadelphia. Over the course of his life he was the author of several songs, psalms and anthems. Among his songs were The Treaty, The New Roof and the popular ballad, The Battle of The Kegs. At the age of 21 Hopkinson wrote “My Days Have Been So Wondrous Free,” based on Thomas Parnell’s “Love and Innocence.” Hopkinson is credited with America’s first attempt at “grand opera.” His “Temple of Minerva,” which he describes as a “Oratorial Entertainment,” was laid out in true operatic style. All of the lines given by the principals--- Minerva, the Genius of France, the Genius of America and the High Priest of Minerva--- were sung, nothing spoken. John Adams, in a letter to his wife Abigail, wrote after meeting Hopkinson: “He is one of your pretty, little, curious, ingenious men. His head is not bigger than a large apple….I have not met with anything in natural history more amusing and entertaining than his personal appearance; yet he is genteel and well-bred, and is very social.” In 1778 Hopkinson wrote the words and music for “The Toast,” honoring America’s Commander-In-Chief. The song began with: “……’Tis Washington’s Health, fill a bumper all round.” The lyrics of the song appeared in the Pennsylvania gazette on April 4, 1778. Hopkinson wrote the song while the British held Philadelphia. Over all, his crowning achievement was written ten years later, “Seven Songs for the Harpsichord.” In his preamble for the music, Hopkinson dedicated the songs to “His Excellency George Washington, Esq.” In the same preamble he claimed credit as “the first Native of the United States who has produced a music composition.” Replied Washington: “I can neither sing one of the songs, nor raise a single note on any instrument to convince the unbeliever. But I have, however, one argument which will prevail with persons of true taste (at least in America)--- I can tell them that it is the production of Mr. Hopkinson.” Referring to the “Seven Songs”, an ad in the Federal Gazette in November of 1788 stated: “These songs are composed in an easy, familiar style intended for young Practitioners on the Harpsichord or Forte Piano, and is the first work of this kind attempted in the United States.” Francis Hopkinson died in Philadelphia of “a sudden apoplectic fit” at the age of 53 on May 8, 1791. Writing in 1906, author O.G. Sonneck summed up Hopkinson’s musical achievements: “(Re)…..Hopkinson’s claim of having been the first native of the United States who produced a musical composition…….it is not quite clear whether he…..deserves this title, (but)…..we at least can not refuse Francis Hopkinson the credit of having been our first poet-composer in general, and of songs in particular. “…..As a composer Francis Hopkinson…..artistically….resembles his contemporaries. His musical world, like theirs, was an untrue Arcadia, populated with over-sentimental shepherds and shepherdesses, or with jolly tars, veritable models of sobriety and good behavior, even when filling huge bumpers for drinking-bouts. “….But why should we criticize at all our first “musical compositions?” It becomes us better to look upon these primitive efforts as upon venerable documents of the innate love of the American people for the beauties of music and as documents of the fact that among the Signers of the Declaration of Independence there was at least one who proved to be a Successful Patron of Arts and Sciences.” Echoing these sentiments, Gilbert Chase in “America’s Music,” writes: “Francis Hopkinson was correct in assuming that his historical priority would secure him a permanent place in the annals of America’s music. It is not so much for his music that we value him, as for his attitude toward music. “He represented the Golden Age of American culture, in which men of affairs, successful in business and in the conduct of government, thought it no shame not only to love music and practice it in private, but also to make public their love of the “Divine Art.” “Men like Jefferson, Franklin and Hopkinson, in helping to create a nation that recognized man’s inalienable right to the pursuit of happiness, did not overlook the aid and comfort that music can give in this unceasing quest.”